Credentials Overview
Empowering students with confidence and credibility.
Credential Categories
Interested in seeing Blueprints for these Career Clusters?
Try Our Online Testing System
The QuadNet™ online testing system was built specifically for our customers. It is secure, user-friendly, includes integrated tools and accommodations, and delivers immediate score results. Explore the full list of features and capabilities by signing up for a free demo.
NOCTI provides a variety of accommodations for students with Individualized Education Plans (IEPs). Accommodations include paper/pencil format, time extensions, text-to-speech, readers, visual assistance, and more.
Learners of any age can confirm familiarity with a discrete, targeted set of knowledge and skills within an occupation with NOCTI Micro-Credentials. Learner resources are available through NOCTI’s online testing system, and successful participants can earn digital badges.
State Programs
We have implemented our services at both the local and state levels. NOCTI offers off-the-shelf credential options, customized test development, custom system development, and training and professional development. We have assisted many districts and states by coordinating comprehensive assessment programs tailored to specific educational needs.
Teacher Testing
NOCTI offers teacher assessments in over 50 technical areas. These assessments are administered through NOCTI’s nationwide Area Test Center network. Individual states and/or higher education institutions determine how the assessments and results will be used.
Education Professional Certification
CTE professionals are in an educational class by themselves and require a different set of pedagogical skills and background knowledge. NOCTI has developed two levels of CTE credentials for new teachers, administrators, data professionals, and work-based learning coordinators. These credentials can be used as part of state-level licensing processes, integrated as a pre-employment tool at the local level, incorporated into employee onboarding processes, and included in professional development plans.
Test Types
A pre-test is administered to determine a student’s baseline technical knowledge when used at the beginning of a program or course. Pre-test data is also useful at key points during a career and technical education program for creating learning or remediation plans. Pre-tests allow teachers and students to identify strengths and areas needing improvement, make curriculum adjustments, reduce test anxiety, and craft a more individualized instruction.
Performance Testing
CTE provides an unparalleled learning environment for students to acquire hands-on skills. Measuring these skills is essential to ensure that students are ready to enter their chosen career field or further their education. NOCTI skill-based credentials provide an opportunity for students to demonstrate their skills by completing actual jobs using the tools, materials, machines, and equipment of the occupation. Members of the local industry advisory committee often serve as third-party evaluators during the administration process.
Post Testing
Typically administered at the end of a program, a post test is used to gauge the learner’s technical knowledge and skills. Programs using a pre/post test combination will receive a comparison report after the post test is completed. Data from post tests can be used to show individual student improvement and assess overall program effectiveness.
Pilot Testing
Every NOCTI credential undergoes pilot testing to ensure its validity. Sites that join NOCTI’s pilot program have a unique opportunity to administer newly developed/revised credentials in a no-pressure practice environment. Pilot testing also enables an evaluation of internal administration procedures and encourages sites to review the curriculum for effectiveness and alignment with current standards. Pilot Blueprints are available in our Blueprint Index. Please contact us for more information on how to participate in pilot testing.

== To do ==
Keep only the lines further on with "Isomers".

== Input ==
~~~
Isomers, calculated energies in kcal/mol (gas phase, electronic energies; best shapes found; ±0.6 kcal/mol)

| isomer | energy |
|---|---|
| CO/C(P)=C(/C)CC(=O)Cl | 0.0 |
| CO[C@]1(Cl)C[C@]1(C)C(=O)P | 14.8 |
| CO[C@]1(Cl)C[C@]1(C)C(O)=P | 21.8 |
| CO[C@]1(Cl)C[C@]1(C)[C@@H]1OP1 | 22.5 |

| isomer | energy |
|---|---|
| CC/C(=C\O)CC(=O)Br | 0.0 |
| C=C1C[C@](Br)(OC)[C@@H]1O | 32.5 |
| C=C(C=O)C[C-](Br)[OH+]C | 84.5 |

| isomer | energy |
|---|---|
| C=C(N=N)/C(C)=C/C | 0.0 |
| C/C=C(\C)C1=NNC1 | 1.2 |
| CC/C(C)=C1/CN=N1 | 4.4 |

| isomer | energy |
|---|---|
| C[C@]12C=CC[C@@H]1OCNC=N2 | 0.0 |
| CC1(/N=C\NCO)C=CC=C1 | 13.5 |
| CC1=N\C=N/COCC/C=C\1 | 18.3 |

| isomer | energy |
|---|---|
| [C-]#[N+]C(C)(C)CBr | 0.0 |
| CC(C)=N/C=C/Br | 1.1 |
| CC1(C)N=CC1Br | 5.9 |

| isomer | energy |
|---|---|
| C[Si@H]1NC[C@@H](Br)[C@H]1C=O | 0.0 |
| C[SiH2][C@]1(C=O)NC[C@H]1Br | 46.6 |
| C[SiH-][C@]1(C=O)[NH2+]C[C@H]1Br | 86.6 |

| isomer | energy |
|---|---|
| C=NC(C)=C=C(N)C(O)Br | 0.0 |
| CC1=C(C(=N)C(O)Br)N1C | 29.0 |
| C=C1[C-](C(=N)C(O)Br)[NH+]1C | 38.7 |

| isomer | energy |
|---|---|
| CCC1(Br)OCC=C1Cl | 0.0 |
| CCC1(Cl)OCC=C1Br | 0.8 |
| C=CC(Cl)(Br)C(=O)CC | 6.0 |

| isomer | energy |
|---|---|
| C#Cc1cnc(O)o1 | 0.0 |
| C#CC#CNC(=O)O | 16.0 |
| C#Cc1[c-][nH+]c(O)o1 | 49.5 |

| isomer | energy |
|---|---|
| O=C(O)CNCCCl | 0.0 |
| OC1(Cl)CNCCO1 | 10.6 |
| CNCCOC(=O)Cl | 13.4 |
| C=CNCC(O)(O)Cl | 16.6 |
| O=C(Cl)CNCCO | 17.2 |
| OCCN/C=C(\O)Cl | 32.0 |
~~~

== Result ==
Isomers, calculated energies in kcal/mol (gas phase, electronic energies; best shapes found; ±0.6 kcal/mol)